Davis keeps close watch on security clearance process

Latest GAO report shows some progress but numerous reasons for continued concern, the congressman says.

Rep. Tom Davis (R-Va.), chairman of the House Government Reform Committee, issued a statement late today commenting on a report from the Government Accountability Office that is highly critical of how the Office of Management and Budget has handled the security clearance process.

Davis said a close reading of the report and conversations with stakeholders reveal “both good news and bad news regarding the speed and quality of clearance investigations.”

He said the report, “DOD Personnel Clearances: Additional OMB Actions Are Needed to Improve the Security Clearance Process,” indicates that the government is not meeting its goals for processing initial investigations, re-investigations and adjudications. He said GAO found that an “inexperienced investigative workforce not fully using technology" was among the causes of the delays.

He added that those delays “may increase costs for contracts and risks to national security.”

GAO found that too many investigations were missing key information, and “under the strain of increased demand for clearances, the current system seems unable to maintain investigative standards consistently,” Davis said.

The report states that “most background checks studies were incomplete, with gaps in potentially critical areas like foreign contacts and income sources.” Davis said adjudicators must make evaluations about missing information when deciding whether to grant a clearance, and other agencies might defy efforts to promote clearance reciprocity.

Davis said reaching a basic clearance decision on a contractor whose work is critical to timely performance shouldn’t take more than a year.

+++
Isomers, calculated energies in kcal/mol (gas phase, no zero-point energy; best shapes found; from a machine-learned potential, ±0.6 kcal/mol)

| isomer | energy |
|---|---|
| CC1CCPC1 | 0.0 |
| CC1CCP1C | 12.0 |
| CCC1CP1C | 13.3 |
| C/C=C/CPC | 15.9 |
| C=CC(C)PC | 17.7 |

---

| isomer | energy |
|---|---|
| O=C(F)C1C=CCC1 | 0.0 |
| C=C/C=C(\C)C(=O)F | 9.9 |
| O[C@@]1(F)[C@H]2C=CC[C@H]21 | 31.3 |

---

| isomer | energy |
|---|---|
| N/C=N/C1=C(N)COC1N | 0.0 |
| NC/N=C1/C(N)=COC1N | 10.3 |
| N=C1COC(N)/C1=N\CN | 15.2 |
| N=C/C(=N\CN)C(=N)CO | 24.0 |

---

| isomer | energy |
|---|---|
| CCC1OC(=O)CS1 | 0.0 |
| CCC(=S)OC(C)=O | 8.7 |
| CCC(=O)SCC=O | 9.8 |
| C/C=C/OC(=O)CS | 17.7 |
| CCCOC(=O)C=S | 20.6 |
| CCC1OC(O)=CS1 | 23.9 |

---

| isomer | energy |
|---|---|
| C=C(Cl)C(=O)CCC | 0.0 |
| C=C(Cl)C1(O)CCC1 | 16.2 |
| CC1(Cl)OC12CCC2 | 22.0 |

---

| isomer | energy |
|---|---|
| C=C/C(=C\C(=C)C)ON | 0.0 |
| C=CC1=C(C(C)C)NO1 | 4.2 |
| CC(C)=C1CC=C1ON | 4.3 |
| CC#C/C(=C\CC)ON | 11.8 |
| C=CC(=C=C(C)C)ON | 12.2 |

---

| isomer | energy |
|---|---|
| N#C[C@H]1C[C@@H]1Cl | 0.0 |
| N=C=C=CCCl | 30.8 |
| N=C=C1CC1Cl | 35.4 |
| N=C(Cl)C1=CC1 | 38.5 |
| C=C1C(=N)C1Cl | 41.9 |

---

| isomer | energy |
|---|---|
| C[C@H]1CC(=O)S[C@H]1O | 0.0 |
| CCCC(=O)SC=O | 10.2 |
| CC/C=C(\O)SC=O | 24.0 |

---

| isomer | energy |
|---|---|
| C[C@@H]1[C@@H](C=S)[C@@H]1NC(O)=S | 0.0 |
| C[C@H]1[C@@H](N)[C@@]1(C=S)C(=O)S | 4.8 |
| C[C@H]1[C@@H](N)[C@@]1(C=S)C(O)=S | 8.4 |
| C[C@@H]1/C(=C\S)[C@@H]1NC(O)=S | 14.8 |
| C[C@H]1[C@H]2N[C@@](O)(S)[C@@]12C=S | 33.7 |

---

| isomer | energy |
|---|---|
| C=Cc1coc(S)c1 | 0.0 |
| C=C/C(C=O)=C/C=S | 15.3 |
| C=C/C(C=C=S)=C/O | 22.3 |
| C=CC1(C=O)CC1=S | 34.5 |
+++

“The system needs to be, and I believe is being, re-engineered from end to end, making greater use of technology and providing real-time visibility of the status of all investigations,” he said. He added that a “more technological, risk-based investigative process will be our goal going forward."

Davis said GAO’s review focused on security clearance applications that were submitted at the end of 2004. That was before the February 2005 transfer of the Defense Security Service to the Office of Personnel Management and before passage of the security clearance modernization provisions Davis authored and included in the Intelligence Reform and Terrorism Prevention Act that was signed into law in December 2004.

“I believe this report largely verifies that the clearance process was indeed in terrible shape when DOD transferred its investigations functions to OPM in February 2005,” he said. “I am certain that a sample of more current cases would show significant improvement in both timeliness and consistent investigative standards.”

Davis said he and his staff would remain in close contact with Clay Johnson, OMB’s deputy director for management, and OPM Director Linda Springer. “Both assure us many process improvements have been and will continue to be made since the date of the transfer,” he said. “I believe OMB and OPM fully understand what’s at stake here and that they are continually reassessing investigative standards in the name of efficiency and security.”

He added that he will continue to examine new data from OPM as it becomes available, “so that we continue to move closer to the 21st-century investigative and adjudication processes we need” to meet the long-term need for timely and cost-effective clearance investigations.